There are not many firms these days without one or more corporate Twitter handles (Wellmark included). In larger firms, these accounts are typically managed by the marketing and BD team, with the aim of building a social presence that drives website traffic, attracts new talent, and improves the reach and influence of the firm’s content.

With many senior partners and practitioners still refusing to acknowledge or engage with these kinds of channels via their own personal brands, a corporate-led account is often the only way marketing and BD can maintain a social presence for their firm.
But using a social platform designed for people, not brands, is no easy task for firms. For obvious reasons, ‘talking logos’ typically gain less traction in the Twittersphere than ‘talking heads’, particularly if the firm’s handle serves as little more than a glorified newsreel. Unfortunately, this is an all-too-common trap for firms driven by fear and/or ignorance; content is either over-conservative (read: trite) to mitigate all possible reputational risk or lacks value because marketing persists with old-fashioned ‘push’ messages in a channel designed for ‘pull’.
It’s a common scenario played out in many firms across the country, so what can you do in your role as a marketing and communications specialist to make your corporate Twitter presence a meaningful one?
- Understand the space: Appreciating the difference between buyer-centric (high value) and brand-centric (low value) information is key to a strong social presence. Your firm will put its best foot forward socially if it allows its brand to take the back seat, but this requires a very different mentality for marketers used to pushing out ‘we are great’ messages. This is about posting high-quality content that actively demonstrates your firm’s expertise by addressing buyers’ key challenges and concerns. By doing this, you not only create immediate value for prospects but also enable them to come to their own conclusions about the quality of your firm’s service offering. Make ‘show, don’t tell’ your mantra in this space.
- Work hard to understand what information your audience seeks and values: You are more likely to gain a following for your firm and nurture these followers throughout the buying process if you post content that meets their information needs. This requires that you take the time to get to know your audience through your practitioners’ eyes and develop and curate content accordingly. Make it your mission to help and educate your target audience about the issues that matter most to them (rather than just crafting ‘sell’ messages about your firm) and you will prioritise content that does exactly that.
- Avoid being a passive broadcaster: As the marketing team, it’s easy to post news alerts about the firm all day and ignore the hard stuff, i.e. building the internal systems and processes you need to generate a constant supply of original, high-quality content from within the firm. Your firm’s insights and opinions are what matter most to potential buyers. By ensuring your posts represent a good balance between ‘news’ and ‘views’ – weighted towards the latter where possible – you will give buyers the information they need to assess your firm’s credibility and authority.
- Don’t rest on your brand’s laurels: If you are a big-name brand, you will quickly attract a lot of followers on Twitter without doing much. However, it’s wrong to assume that you will continue to build and maintain a following just by being present in this space. On Twitter, you only get out what you put in. You can get an understanding of your true following and the likely ROI of your efforts by regularly auditing your followers and grouping them into categories that are meaningful to your firm’s marketing activities, e.g. industry influencers, competitors, media, prospects, talent and spam (and blocking the latter so you don’t artificially elevate your numbers).
- Don’t take on more than you can handle: Managing one Twitter handle consistently well takes a concerted effort. Don’t create a smorgasbord of handles (e.g. representing different areas of the firm’s expertise or offices in different states) if you don’t have the time or internal support to manage them. Similarly, consider whether there is a genuine strategic rationale to invest in another handle or whether you would be better off putting all your efforts into a single account only. A single account is likely to be preferable if you are just starting out on Twitter and already have a steep learning curve in front of you.
- Don’t leave your account in the hands of someone without any marketing nous: Your account is a direct reflection of your brand. Its activity needs to be led by a seasoned marketing professional, not a keyboard monkey. You will only build the right brand associations if the person managing your account has an intimate understanding of your brand and strategic objectives – or is getting adequate direction and oversight from someone who does.
- Don’t hide behind your logo: Treat Twitter as you would any face-to-face networking event. You need to put your best foot forward at all times, have something interesting to say and make sure people remember your name. Just because you are representing a corporate brand doesn’t mean that you are excluded from basic social etiquette or from personal interaction. Make it obvious that there are one or more actual human beings behind your logo. Include in your Twitter bio the name of the employees tweeting, e.g. ‘Tweets by Sarah Hall, Marketing Manager, and Daisy Chain, Innovation Director.’ Thank people for following your firm or retweeting your content. When you direct message another Twitter user or reply to a tweet, encourage engagement by including your name at the end of messages, e.g. ‘Thanks for the RT, Sarah.’
- Think community: The very nature of Twitter means it is an excellent vehicle for co-branding. So be strategic in the way you tweet. Mention other Twitter users or employ trending hashtags (where appropriate) to increase the probability of retweets and thereby enhance brand reach and exposure. Monitor the Twitter accounts of any employees tweeting professionally, and make a point of retweeting their content and encouraging them to do the same with their colleagues’ content (where relevant to their area of expertise). You will only build a community by acting like part of a community.
- Learn to write for this space: Your brand is less likely to be seen as a gatecrasher if you speak like a local. So don’t be afraid to use Twitter slang and abbreviations like ‘h/t’* to encourage rapport and conversation. Craft your messages so that it’s easy for followers to identify whether the content you want them to click through to is relevant to them or not. Similarly, put the focus of your message on the benefit to your follower. Your content is about them, not you. Craft your tweets accordingly.
- Reflect your brand: Imagine what your brand would be like if it was a person, and behave accordingly. Bold and fun? Professional and cultured? Slick and sophisticated? It doesn’t matter which you are, so long as you are true to it. Your tweets build an expectation about your brand. If that expectation falls flat in real life, you are failing your brand promise.
We spend a lot of time these days talking about how the online environment gives our expert professionals and knowledge workers the opportunity to be much more visible than they traditionally have been. But the impact of online exposure is also profound for marketers. Never before have marketers represented their firms so readily or so often in such highly accessible (and unforgiving) public forums – tweeting and posting multiple times a day. Building and maintaining one’s own online presence (let alone that of a corporate entity) is no easy task. So I give a h/t to any firm that pays social media management its proper due by putting it into the same category as strategic brand management – and handling it accordingly.
What follows is numbers from a calculation that someone left in the piece.
<<<
Substituent effects on [R]COC (loss of methane), calculated (electronic energies, gas phase; closed-shell steps only; lowest routes found)

R = 4-fluorophenyl: COCc1ccc(F)cc1 → C.O=Cc1ccc(F)cc1

barrier, kcal/mol
COCF → C.O=CF: 87.0 ± 2.0
COCC(C)=O → C.CC(=O)C=O: 87.3 ± 2.0
COCBr → C.O=CBr: 87.7 ± 2.0
COCO → C.O=CO: 87.8 ± 2.0
COCCl → C.O=CCl: 87.9 ± 2.0
COCc1ccc(C)cc1 → C.Cc1ccc(C=O)cc1: 88.0 ± 2.0
COCOC(C)=O → C.CC(=O)OC=O: 88.0 ± 2.0
COCc1ccc(OC)cc1 → C.COc1ccc(C=O)cc1: 88.0 ± 2.0
COCOC(F)(F)F → C.O=COC(F)(F)F: 88.1 ± 2.1
COCc1ccncc1 → C.O=Cc1ccncc1: 88.1 ± 2.1
COCc1ccc(F)cc1 → C.O=Cc1ccc(F)cc1: 88.2 ± 2.1
COCc1ccc(Cl)cc1 → C.O=Cc1ccc(Cl)cc1: 88.2 ± 2.1
COCC(F)F → C.O=CC(F)F: 89.0 ± 2.1
COCC(=O)OC → C.COC(=O)C=O: 89.1 ± 2.0
COCc1cccs1 → C.O=Cc1cccs1: 89.2 ± 2.1
COCOC → C.COC=O: 89.4 ± 2.0
COCCC#N → C.N#CCC=O: 89.6 ± 2.1
COCc1ccc(N)cc1 → C.Nc1ccc(C=O)cc1: 90.1 ± 2.1
COCSC → C.CSC=O: 90.2 ± 2.0
>>>
*Hat tip (h/t): to figuratively doff your hat at another user.
This post was contributed by Candice O’Sullivan, Director and Head of Strategy at Wellmark. You can follow her insights into professional services and #NewLaw marketing @wellmark_psf. You can also find Candice on Google+ at +Candice O’Sullivan or follow her tweets on brand strategy, content marketing and related topics @candicepill.
If you need a trusted advisor as your organisation makes the transition to a social business, Wellmark can provide strategic advice and practical coaching at every step along the way. See here for more information.
Further reading:
Image credit: ‘Twitter Eggs at OSCON‘ by Garrett Heath courtesy of Flickr Creative Commons under a CC BY 2.0 attribution license.